/*
Loss of hydrogen sulfide, calculated (gas phase, electronic energies; products apart; closed-shell steps only)

(reaction energy; kcal/mol)
CNC(N)(S)C(C)=O>>CNC(=N)C(C)=O.S  4.0 ± 0.6
CO[C@H](CS)C[C@@H](C)Br>>C=C(CC(C)Br)OC.S  16.1 ± 0.6
CC1=C(SS)CCC(C)O1>>C=C1OC(C)CCC1=S.S  29.0 ± 0.7
CC(S)(S)CC(S)C[SiH3]>>C/C(S)=C\C(S)C[SiH3].S  16.2 ± 0.6
C=C[Si@H]([C@@H](C)S)[C@@](C)(Cl)Br>>C=C[SiH](C=C)C(C)(Cl)Br.S  20.9 ± 0.7
O/C=C\C(O)S>>O=C/C=C/O.S  6.9 ± 0.4
CC(N)C(=C=CS)CCl>>C#C/C(=C\Cl)C(C)N.S  20.3 ± 0.6
N#Cc1ccc(/C=C/C(O)S)cc1>>N#Cc1ccc(/C=C/C=O)cc1.S  9.1 ± 0.9
SC1NC[SiH2]1>>C1=NC[SiH2]1.S  17.1 ± 0.3
CC(N)C(=C=CS)CCl>>C#C/C(=C/Cl)C(C)N.S  22.1 ± 0.6


Isomers, calculated energies in kcal/mol (gas phase, electronic energies; best shapes found; from a machine-learned potential, ±0.5 kcal/mol)

| isomer | energy |
|---|---|
| C[C@H]1C[C@@H](O)[C@@H](O)CO1 | 0 |
| C[C@H]1C[C@@H](O)[C@H](CO)O1 | 6 |
| CC[C@@H]1OC[C@H](O)[C@@H]1O | 7 |
| CC[C@H]1OC[C@H](O)[C@@H]1O | 8 |
| C/C=C/[C@@H](O)[C@@H](O)CO | 16 |
| CC[C@@H]1O[C@@H](CO)[C@@H]1O | 25 |

| isomer | energy |
|---|---|
| CN(O)C1SNOC1=O | 0 |
| CN(O)C(C=O)SN=O | 20 |
| CN(O)C1=C(O)ONS1 | 24 |
| CN1O[C@@]2(O)ONS[C@H]12 | 56 |

| isomer | energy |
|---|---|
| CC/C(=C\N)C(C=O)OC | 0 |
| CO[C@H]1[C@@H](O)[C@H](C)[C@@H]1C=N | 8 |
| CO[C@@H]1/C(=C/N)[C@@H](C)[C@@H]1O | 9 |

| isomer | energy |
|---|---|
| OC(/C=C\Cl)Oc1ccccc1 | 0 |
| O=C1C=CC=C[C@@H]1[C@@H](Cl)/C=C\O | 8 |
| O=C1C=CC=C[C@@H]1[C@H](Cl)/C=C\O | 11 |
| O[C@@H]1OC2=C[C@@H]3C=C[C@H]2[C@H]1[C@@H]3Cl | 33 |
| O[C@@H]1OC2=C[C@@H]3C=C[C@H]2[C@H](Cl)[C@@H]31 | 68 |
| O[C@@H]1OC2=C[C@H]3C=C[C@@H]2[C@@H](Cl)[C@H]31 | 69 |

| isomer | energy |
|---|---|
| C[C@@H](N)[C@@](C)(Br)SS | 0 |
| CS[C@@](C)(S)[C@@H](N)Br | 4 |
| CS[C@](C)(Br)[C@@H](N)S | 7 |
| CS[C@@](S)(Br)[C@@H](C)N | 9 |

| isomer | energy |
|---|---|
| CC1=CC(O)CC1 | 0 |
| CC1C=CCOC1 | 10 |
| CC(C)=C/C=C/O | 12 |
| C=C/C=C(/C)CO | 18 |
| C=C(C)/C=C\CO | 21 |

| isomer | energy |
|---|---|
| C=CC(O)C(C)=O | 0 |
| C=CC(O)CC=O | 6 |
| C=C[C@@H](O)[C@@H]1CO1 | 29 |

| isomer | energy |
|---|---|
| C[C@@H]1C[C@@]1(F)C=S | 0 |
| C[C@@H]1C[C@]1(F)C=S | 1 |
| CCCC(F)=C=S | 4 |
| CCC1C(F)=C1S | 32 |

| isomer | energy |
|---|---|
| CC(CC(C)(S)S)S[SiH3] | 0 |
| C[C@@](S)(CS)[C@@H](S)C[SiH3] | 14 |
| CC(S)(S)CC(S)C[SiH3] | 16 |

| isomer | energy |
|---|---|
| CC(=C=C=S)CBr | 0 |
| CC1(Br)CC1=C=S | 8 |
| C=C(Br)CC#CS | 10 |
| CC1=C(C(=S)Br)C1 | 15 |
| C=C1C(=S)C1(C)Br | 16 |
*/

How many lines before this contain "electronic"?

2

6 Ridiculous Myths You Believe About Stuff You Use Every Day

Every so often, some company really will admit that it made a terrible, terrible mistake and that one of its products causes cancer or zombies. So in a world full of recalls and class-action lawsuits, it's only natural to be wary of the health scares that show up in your email inbox. The problem is that some of the most well-known product hazards are pure bullshit.
High Fructose Corn Syrup Is Much Worse for You Than Sugar
The Myth:
Ever since sweetened products began replacing regular sugar with the much-less-natural-sounding high fructose corn syrup, there has been a growing and vociferous backlash against HFCS, which is popularly seen as some kind of super-sugar responsible for a rise in heart disease, obesity, cancer, and tooth decay. After all, didn't everyone start getting fatter right around the time the stuff was introduced?
The FDA should really also ban the passage of time.
The Reality:
Proponents of the "you can't spell murder without HFCS" crowd can in fact point to statistics showing that American obesity began its rapid ascent at about the same time corn sweetener began its dominance of the edible garbage industry. If you stop there, it looks like a pretty convincing argument. But researchers who like to look at the bigger picture see it another way -- the reason companies switched to corn syrup in the first place is because it's cheaper than regular sugar. Using it pushed the price of sugary foods down, making them more affordable to the masses. So it's not just that we started eating high fructose corn syrup, it's that we suddenly started eating a lot more bullshit.
In actual fact, studies so far have shown that the body doesn't seem to know the difference between high fructose corn syrup and regular sugar. After all, they both contain the same ingredients, in the same quantities. The only difference is in how they're extracted and combined.
Of course, high fructose corn syrup is still really bad for you, as are the foods that are chock-full of the shit. There's also no doubt that our addiction to sweet-tasting foods and drinks is making us fat as hell. It's just that it's no worse than if those same products were made with sugar.
And just ditching the products and eating pure sugar probably isn't a solution.
And that's the problem -- demonizing one has the effect of making the other look good in comparison. That's the driving force behind well-meaning crusaders calling for bans on high fructose corn syrup and grocery stores stripping it from their shelves and replacing it with good old sugar, declaring the problem solved. Chicago's public schools even dropped chocolate milk from their menus because it contains HFCS, only to switch to a sugar-laden version. In reality, that's like switching butter for lard.
But hey, both of them are better than whatever industrial chemicals they make artificial sweetener out of, right?
Artificial Sweetener Is Poison
The Myth:
Weight-conscious folks often turn to artificial sweeteners (the kind you find in things like Diet Coke) to keep calorie counts low while still indulging their sweet tooth. But ever since aspartame, the lab-produced chemical in NutraSweet and Equal, was first introduced in 1981, watchdogs have insisted that it's basically the Grim Reaper in powdered form, causing everything from brain damage to cancer.
We associate white powder with poor health, for unknown reasons.
Paranoia about the product was already widespread even before it received FDA approval. Then email was invented, and we all know how that ensures that cooler heads prevail.
The Reality:
In the mid-'90s, an email started circulating around the world warning of a study by a scientist named Nancy Markle that definitively linked aspartame with diseases as broad as multiple sclerosis, Alzheimer's, cancer, diabetes, and even Gulf War syndrome. Gulf War syndrome? They must've been drinking the shit out of Diet Coke over there.
The email circular generated hysteria around the world about the myriad dangers of diet soda. The only problem? Nancy Markle didn't exist. This being the 2010s, you probably know by now the perils of taking medical advice from spam emails forwarded to you by your aunt, but to clarify, both the study and the scientist behind it were completely fictional.
The author drafted it with a "fancy marker," and then inspiration hit.
But really, there are some clues in Markle's study that should probably have raised a few suspicions from the very beginning. For example, very few peer-reviewed papers make it to publication with so many phrases written in ALL CAPS FOLLOWED BY MULTIPLE EXCLAMATION MARKS!!!!
As it turns out, the email was originally composed by health crank Dr. Betty Martini (her title being an honorary doctorate ... in humanities), and at some point the Chinese whispers effect of the Internet took out the references to her foundation and converted her into a nonexistent person. In reality, study after study after study, hundreds of them, in fact, have shown no link between aspartame and any disease. That is, until crappy aftertaste is classified as a disease.
Another disease treatable with pot brownies.
Now, once again, the stuff doesn't have any health benefits either -- it won't help you lose weight and only continues to train you that everything you put in your mouth has to be incredibly sweet to be palatable. You're better off without it. It just won't dissolve your brain.
Silicone Breast Implants Cause Countless Diseases and Injuries
The Myth:
In the early 1960s, plastic surgeons Frank Gerow and Thomas Cronin developed the first silicone breast implants, and were immediately elevated to sainthood. But as beneficial to humanity as breast augmentation has proven to be, you've probably heard of the dangers -- silicone implants are associated with everything from cancer to autoimmune disease, scleroderma, connective tissue disease, and injuries from sexy pillow fights.
Two hours in the freezer turns this into a deadly weapon.
The Reality:
The good news is that, while implants may cause some localized scarring and pain, there was never any hard evidence that funbag prostheses are responsible for any of these horrible diseases. The problem is that a lot of people have trouble distinguishing correlation from causation, and many of those people sit on juries.
Women were actually getting their boobs pumped up for a couple of decades with next to no problem before Ralph Nader inexplicably declared in the '80s that silicone implants cause cancer. And like the money shot at the end of a 20-year porno scene, the lawsuits burst forth.
Ralph Nader's 20-year porno name, incidentally, was "Ralph Nader."
Tens of thousands of suits were filed against Dow Corning, the main manufacturer of silicone implants, over the next 20 years or so, pointing to them as the cause of every disease known to man, up to and including multiple sclerosis. The only problem was, no scientific evidence had ever been found linking the actual implants to these diseases. And not for lack of trying -- the response from the FDA was always simply "Look harder." Nader's lobby group continued to call for the banning of implants well into the '90s, while the courts continued to write out giant checks from Dow Corning's bank account.
In the end, Dow Corning was literally bankrupted by the final Hiroshima blast of a $3.2 billion class-action settlement. Amid the rubble of a company whose only crime was a love of boobies, scientists from the prestigious National Academy of Sciences got together to prepare a 400-page final report about the dangers of silicone breast implants. The conclusion? They don't cause any kind of major disease. Too late for Dow Corning (which, after seven years in bankruptcy, no longer makes breast implants for some reason), but silicone is once again used in over 70 percent of breast-augmentation procedures.
Discarded Refrigerators Are Death Traps
The Myth:
If you ask your granddad, he'll tell you that it's common knowledge that you have to remove the doors from a refrigerator before you discard it. Apparently, this is because refrigerators are to children what neon lights are to moths. If you go down to the local dump and find a fridge with the door still attached, it's likely that it's full of dead kids who climbed in and couldn't get back out. It's a threat so widespread that it made an episode of Punky Brewster.
The girl there only survived by lying down in healing snow.
The Reality:
Kids playing in abandoned refrigerators and suffocating is a real and present threat. If you happen to live prior to 1958. And 1958 being the year of Cracked's debut, that's probably unlikely.
In a bygone era, it wasn't uncommon for kids to tragically lock themselves in abandoned fridges, which is why the government actually passed legislation that made it criminal to discard a refrigerator recklessly. But laws to this effect are fairly archaic, because the problem with pre-1950s refrigerators is that they had latches on them that locked when the door closed. And these kinds of appliances were banned in 1958 for specifically that reason.
1950s foods got restless and had to be latched in.
Any refrigerator built since then must be capable of being opened with no more than a 15-pound push from inside. And really, if your kid is so young that he's unable to generate 15 pounds of pressure yet somehow finds himself alone anywhere near an abandoned refrigerator, the problem is with you, and not the manufacturer.
As the old refrigerators have slowly made their way into landfills and scrap heaps, suffocation deaths have dropped drastically. They're virtually nonexistent in America. In the incredibly rare instance that a child dies inside one these days, it's always an old latch-style appliance. But, since news reports don't always include the distinction, many assume any discarded refrigerator is a coffin with a vegetable crisper. The only way a modern refrigerator is going to kill somebody is slowly over time through a steady stream of Pepperoni Hot Pockets.
Your Mattress Doubles in Weight Every 10 Years from Dead Skin and Bugs
The Myth:
Sleeping and humping being fairly popular pastimes, there are many effective ways of marketing mattresses. You can push the quality construction of individually wrapped coils, the comfort of memory foam, and the convenience of custom settings, or you can simply pull out the increasingly popular retailer claim that your mattress doubles in weight every eight to 10 years due to disgusting shit like dead skin, dust mites, and their droppings. You don't want to sleep on a bed of filth, do you?
OK, this makes it look good, but it probably isn't.
The Reality:
This utterly horrifying revelation is the cornerstone of the "Replace Every 8" marketing strategy utilized by a number of mattress retailers. "Replace Every 8" works because it plays on our darkest fears in a way that rhymes, implying that fully half the weight of our mattress is a writhing mass of creatures straight out of a Ridley Scott movie.
But really think about that for a moment. How heavy is a mattress? About 200 pounds or more? So in just eight to 10 years, there are enough mites and skin flakes in your mattress to match the weight of a healthy adult? Where are they hiding? How long before it just crashes through the floor into the apartment below? How long before it begins to bend light?
Will its mass eventually approach that of your mom?
Don't bother ruminating on it too long. Evan Saks, an industry expert, points out that such an exponential mass accumulation is "obviously not possible."
So who is responsible for this outrageous pack of lies? Surprisingly, it can be traced back to The Wall Street Journal, which in 2000 ran an article featuring the incredible statistic. The mythbusting website The Straight Dope contacted the article's source directly, Ohio State University researcher Emmett Glass, who set the record straight that he never said any such thing. Evidently the journalist flat-out made it up in order to make the story "more interesting." A nation of mattress salesmen thank you, ma'am.
Microwaving/Freezing Plastic Containers Releases Deadly Toxins
The Myth:
Microwave ovens have always held a place of suspicion in the minds of the fearful and nervous. It's probably because they run on plutonium and lasers. Anyway, one of the many warnings that surround the witchcraft of microwaves is that microwaving plastic containers can release deadly toxins into your food, making it a health hazard well beyond the 80 grams of trans fat you're about to chase with a Red Bull.
And as though that wasn't bad enough, these same chemicals can leach into your water if you put a plastic water bottle in the freezer. All in all, it's best to enjoy your food at room temperature.
Solid butter's better for you; it acts as roughage.
The Reality:
The dangers of plastic in microwaves appears to have originated with a TV station in Honolulu that ran a segment in 2002 featuring one Dr. Edward Fujimoto, who explained how microwaving plastic wrap and containers can release potentially deadly toxins into your food. As with the aspartame scare, a short news segment from Hawaii that hardly anybody saw became a huge thing when someone made it into a forwarded email that raced around the globe.
Claiming to be a media release from Johns Hopkins University, the email, which looks like it was written in a hell of a rush, babbles about "dioxins" and urges you to "pass this on to your family & friends." It has the look of something that was rattled off by someone who microwaved plastic and now has five minutes to live, so you can bet it made its way around the world quickly.
"Typing from INSIDE microwave, connection bad, plz FORWARD."
If you ask more reputable scientists, they'll tell you that it's possible that heating plastic in a microwave might leach some substances into foods ... but nowhere near the amount that would cause you any harm. As for the myth about chemicals in plastic water bottles, while a boon for the metal water bottle industry, scientists say that cold temperatures actually inhibit the ability of chemicals to leak out of plastics.
Name dropping Johns Hopkins, by the by, was a bullshit tactic to make the email seem more reputable, as the university has never said any such thing, and wrote a press release to debunk the claims. As for the ominous sounding "dioxins," they're actually pretty poisonous and it's a good idea to stay away from them, so it's fortunate that they're not in plastics and thus pose no threat. So don't worry -- microwaving those TV dinners won't cause you any pain beyond regret.
Related Reading: We don't really understand the world around us very well, which is why all these myths about flying persist to this day. Illegal drugs have even more bullshit floating around them, like the idea that LSD somehow causes insanity. Maybe it isn't surprising we have so many different myths about drugs, we don't even understand our own bodies very well. If you think a strong immune system keeps the cold at bay, you're sorely (and sneezily) misinformed.
We have some bad news: health foods are trying to give you diabetes, the whole '8 glasses of water a day' thing is bullshit and your favorite book sellers are now taking pre-orders for a text book written and illustrated entirely by the Cracked team! Hitting shelves in October, Cracked's De-Textbook is a fully-illustrated, systematic deconstruction of all of the bullshit you learned in school.
It's loaded with facts about history, your body, and the world around you that your teachers didn't want you to know. And as a bonus? We've also included the kinkiest sex acts ever described in the Bible.